~~~
Isomers, calculated energies in kcal/mol (gas phase, no zero-point energy; best shapes found; machine-learned potential, ±0.6 kcal/mol)

CCCSCc1ccc(Cl)cc1 < CC[C@@H]1SCC2=CCC(Cl)=C[C@@H]21 < C[C@@H]1CSCC2=C[C@@H]1C(Cl)=CC2
0, 13, 40

CC(C)=CC=C=CCO < C[C@@H]1COCCC2=C[C@@H]21 < C=C(C)C1C=C1CCO
0, 15, 19
~~~

How many lines further up contain "energy"?

1


能力是可观察知识和可测量知识的结合, 技能, 能力, 个人属性 that contribute to enhanced employee performance and ultimately result in organizational success. 

在GVSU, 8个员工核心能力旨在:

  1. 引导组织文化并使员工适应这种文化. 他们为所有员工设定了期望标准.
  2. 为绩效管理奠定基础, 员工的发展, 领导力发展, 补偿, 团队建设, 人才收购, 订婚, 和更多的.
  3. 有抱负的.
8个GVSU核心竞争力与图标:授权, 促进包容和公平的社区, 为人正直, 情商, 幸福的, 资产的心态, 合作的团队精神, 以及创新的心态.








从三个方面解决:通过个人行动赋予自我权力, 人际间的相互授权, 以及我们行为结果中的社会赋权.


Observable and measurable 知识, 技能, 能力, 个人属性:

  • 与队友建立关系, 这样教练的努力就会被积极地接受, 发展方式.
  • 认可并确认团队成员的贡献.
  • 管理上下,在你的影响范围内.
  • Encourages colleagues to take initiative on a project that they have interest or expertise in.
  • Invites colleagues into conversations and/or to be a part of projects based on their strengths.
  • Provides coaching to others regardless of performance level and work relationship to ensure team success.
  • 通过对自己的表现负责来管理自己的表现. 从经理和其他与他们在工作中有互动的人那里寻求反馈. 
    • 设定具体的、可衡量的目标和截止日期


有直接下属的领导应该达到这些目标, 技能, 能力, 知识, 个人属性. 我们鼓励所有员工,不论职位高低,都为达到这一水平而奋斗.

  • Delegates significant responsibility and authority and allows employees the freedom to decide how they will accomplish their goals and resolve issues.
  • 邀请员工参与有意义的决策.
  • Provides coaching oriented feedback that enables direct reports to grow and succeed through timely, 一致和建设性的反馈, 指令, 和鼓励.
  • 发现并利用员工的长处.
  • 以大学为目标, cascades them down and relates them to the department and an individual’s day to day role.
  • Authorizes individuals and groups to set their own goals, consistent with business goals.
  • Permits groups to resolve problems on their own; avoids prescribing solutions.
  • Manages performance of others by setting clear expectations about what needs to be done.

促进包容性 & 公平的社会



营造一个肯定和促进多样性的工作环境, 促进夹杂物, 并致力于公平. Individuals intentionally and actively work to identify and remove barriers for the full participation of historically underrepresented and minoritized individuals and communities.


Observable and measurable 知识, 技能, 能力, 个人属性:

  • 认可所有团队成员的贡献和生活经验, particularly those from identity groups historically underrepresented in higher education.
  • 支持所有人通过我们的 包容和公平的框架.
  • Displays self-awareness by understanding one’s own identity and relationship to others.
  • Demonstrates a desire for continuous learning and seeks out experiences that motivate learning and cultural exchange (i.e.,讲座,阅读小组,艺术和音乐,以及旅行).


有直接下属的领导应该达到这些目标, 技能, 能力, 知识, 个人属性. 我们鼓励所有员工,不论职位高低,都为达到这一水平而奋斗.

  • 客观地倾听, 保持好奇, 显示谦卑, 创造反馈的机会, 在群体过程和决策中包含不同的观点.
  • 通过考虑政策如何消除公平的障碍, 程序, 流程, 文化规范可能对某些人有利.
  • Demonstrates courage by challenging systems and attitudes that are misaligned with our 包容和公平的框架.
  • Holds others accountable for inclusion and equity commitments and addresses non-inclusive behaviors.
  • 积极寻找机会投资多元化人才发展.
  • 确保每个人的声音都被听到.g.(会议期间、项目计划期间).




驱使我们对自己和他人负责 并且言行一致.


Observable and measurable 知识, 技能, 能力, 个人属性:

  • 以尊严和尊重对待每个人.
  • 为自己的错误负责.
  • Is performance driven; holds oneself accountable for delivering on services.
  • Builds capacity by closing the gap between where you are and where you need to be to achieve strategic goals.
  • 对他们的工作和承诺负责吗. 
  • Truthful and transparent in their communications/actions, whether or not it is comfortable to do so.
  • 保护敏感信息并保持适当的边界. 
  • 在他们所有的决策中坚持相同的原则和价值观.
  • 倾听并鼓励他人的意见.
  • 避免不专业的行为, 比如八卦, 在会议期间垄断讨论, 或者先把错误归咎于别人.
  • 遵守组织的政策和程序.


有直接下属的领导应该达到这些目标, 技能, 能力, 知识, 个人属性. 我们鼓励所有员工,不论职位高低,都为达到这一水平而奋斗.

  • Is performance driven; establishes measures, process reviews, and timelines.
  • 要求他人对提供服务负责.
  • Builds capacity by helping to develop others to close the gap between where they are and where they need to be to achieve strategic goals.
  • 我们所做的一切都是为了保护我们的资源,并着眼于可持续发展.
  • 是认识我们的人吗, time, 财政责任, and perpetuation of all of those to continue to rise and meet the needs of our students.




Ability to perceive, use, understand, manage, and handle emotions of oneself and others.


Observable and measurable 知识, 技能, 能力, 个人属性:

  • Perceives one’s own emotions in the moment and understands their tendencies across situations.
  • Ability to hear critical feedback and a willingness to tolerate the discomfort of focusing on feelings that may be negative.
  • 通过主动改善自己来回应反馈. 
  • 认识到自己的情绪以及它们如何影响思想和行为, 以健康和建设性的方式回应他们.
  • 表现出积极的倾听、理解和学习他人所说的话.


有直接下属的领导应该达到这些目标, 技能, 能力, 知识, 个人属性. 我们鼓励所有员工,不论职位高低,都为达到这一水平而奋斗.

  • Able to see things from another person’s perspective (shows empathy) and consider their thoughts and feelings about a situation.
  • Builds constructive working relationships characterized by a high level of acceptance, 合作, 相互尊重.
    • Maintains an open, approachable manner, and treats others fairly and respectfully. Preserves others’ self-confidence and dignity and shows regard for their opinions.
  • Helps to prevent and resolve conflict that arises amongst oneself and/or team members.






Observable and measurable 知识, 技能, 能力, 个人属性:

  • 参与大学提供的健康活动、事件和资源.
  • Seeks to support colleagues in ways that are culturally specific to motivate self-care and retention.
  • 积极寻求提高身体素质 & 心理健康.
  • 利用所有的休假时间,包括假期,病假,续薪.
  • Has a basic understanding of the wellness resources and programs that are available to GVSU employees and household members.
  • 积极参与个人和博天堂官方网页机会, 校园内外(职业福利).


有直接下属的领导应该达到这些目标, 技能, 能力, 知识, 个人属性. 我们鼓励所有员工,不论职位高低,都为达到这一水平而奋斗.

  • 为员工的成长定下基调.
  • 努力从更广泛的角度看待包容和公平问题, 认识到个人的幸福, 群体和生态系统在当地很重要, 在全国范围内, 在全球范围内,所有这些都是相互联系和相互依存的.
  • 支持参与和使用大学提供的健康活动, 事件, 和资源.
  • 帮助设定工作时间的界限,并坚持下去.




基于资产的方法侧重于优势. 它将思想、文化和性格的多样性视为积极的资产. 教职员工和学生都因为他们给GVSU带来的东西而受到重视.


Observable and measurable 知识, 技能, 能力, 个人属性:

  • 接受他人独特的思想、想法和观点.
  • 用有效的眼光看待自己和世界, 有哪些优势?, 势能是多少.
  • 认识并寻找自己和同事的长处.
  • 在问题中发现机会,并将可能性变为现实.


有直接下属的领导应该达到这些目标, 技能, 能力, 知识, 个人属性. 我们鼓励所有员工,不论职位高低,都为达到这一水平而奋斗.

  • 鼓励基于个人优势的个人成长和发展.
  • Capitalizes on employee strengths when working towards accomplishing a project/task; delegates tasks based on employee strengths.
  • Appreciates the differences individuals innately possess from their lived experiences and makes space for the voices of all to be heard and valued.






Observable and measurable 知识, 技能, 能力, 个人属性:

  • Understands the mission and strategic goals of the university and how their department and individual work contributes to it.
  • Builds partnerships among different entities/persons throughout the organization to reduce silos and share expertise.
  • Outwardly recognizes the work of teammates and their contributions to a project/initiative and celebrates the achievements of teammates.


有直接下属的领导应该达到这些目标, 技能, 能力, 知识, 个人属性. 我们鼓励所有员工,不论职位高低,都为达到这一水平而奋斗.

  • 将跨学科的观点带入对话或项目.
  • 营造一个每个人都受到尊重和尊重的工作环境.
  • 确保信息传递给其他需要被告知的人.
    • 使用多种渠道或手段向受众传达重要信息(如.g. 时事通讯、会议、电子邮件和社交媒体).




有远见的方法, 超越显而易见的东西,寻求新的解决方案和想法, 同时积极地接受改变来实现目标.


Observable and measurable 知识, 技能, 能力, 个人属性:

  • 适应不断变化的业务需求、条件和工作职责.
  • Responds positively to change and embraces/uses new practices to accomplish goals and solve problems.
  • 天生好奇, always seeking to learn more about their specific work or industry; always looking for learning opportunities.
  • 需要主动.
  • Looks beyond the obvious, thinks “outside the box”, and doesn’t stop with the first answer/solution.
  • Recovers quickly from setbacks and finds alternative ways to reach goals or targets.
  • 容忍歧义, 对不确定性感到自在, 不可预知性, 冲突的方向, 多种需求.
  • 提出问题,挑战假设.
  • 考虑多种选择和视角.


有直接下属的领导应该达到这些目标, 技能, 能力, 知识, 个人属性. 我们鼓励所有员工,不论职位高低,都为达到这一水平而奋斗.
